Book recommendations by Charlotte Stein, owner of Parry Sound Books
Edited by Janet Irving, Education Committee.
There is nothing – absolutely nothing – like reading a book on a summer’s day on Georgian Bay! This summer we suggest some books that are literally set on the Bay – or feel so much so that we just had to include them.
2023 Recomendations

NATURE PAINTING IN WATERCOLOR by Kristine A Lombardi will help you learn to create florals, trees, forest animals, and much more in watercolour. Discover the essential tools and materials, painting techniques, and tips for finding inspiration outdoors. Easy to follow instructions – just what you need to begin, or continue, to paint the world around us – a perfect cottage pastime!

Unrelated to the article above, a data listing:
____________
Easiest reactions found, calculated (gas phase, electronic energies; reactants and products apart; closed-shell steps only)

C=NC(=O)C=N.N=C=C1NO1
* C=N[C@](O)(C=N)[C@]1(C#N)NO1, barrier 0.18 ± 0.03 eV, ΔE -2.25 ± 0.03 eV  (addition)


CC12CCN(CC1)S2
* CC1(S)CC=NCC1, barrier 2.58 ± 0.09 eV, ΔE -0.23 ± 0.02 eV
* CC1=CCN(S)CC1, barrier 3.02 ± 0.09 eV, ΔE 0.39 ± 0.02 eV
* C1CN2CCC1CS2, barrier 4.18 ± 0.09 eV, ΔE -0.04 ± 0.02 eV


CC[SiH2]CN.O=C(F)CSS
* CC[SiH2]CNC(=O)CSS.F, barrier 0.61 ± 0.03 eV, ΔE -0.64 ± 0.03 eV
* CC[Si@H](CN)O[C@@H](F)CSS, barrier 1.68 ± 0.03 eV, ΔE -1.67 ± 0.03 eV  (addition)
* CC[SiH](F)CN.O=CCSS, barrier 1.75 ± 0.03 eV, ΔE -1.55 ± 0.03 eV
* CC[SiH2]CNC(=O)F.CSS, barrier 2.87 ± 0.03 eV, ΔE -0.56 ± 0.03 eV


COC1=CN(C)P(OC)C1
* C=O.COC1=CN(C)PC1, barrier 2.75 ± 0.03 eV, ΔE 1.57 ± 0.03 eV  (loss of formaldehyde)
____________

Georgian Bay
Edited by Nick Eyles, UPDATED
Georgian Bay is the most extensive freshwater archipelago in the world. An iconic waterscape with an ecosystem unique in North America. It is the home to a diverse range of plants, fish and other animals including rare reptiles and birds, and sensitive wetlands. This book brings together leading geologists, ecologists, artists, and archaeologists to tell the dramatic story of Georgian Bay from its earliest beginnings. Essential cottage reading!

BEYOND THAT, THE SEA by Laura Spence-Ash is a novel that takes place in England and the United States. What makes it perfect for those of us who spend time on Georgian Bay is that the place of most importance in the story is an island off the coast of Maine. This is where Bea Thompson spends the years of the Second World War while evacuated from her home in London. A beautifully written and absorbing novel, full of grace and heartache, forgiveness and understanding, loss and love.

The Lodge that Beaver Built
Each summer I like to introduce a few new picture books for young children that reflect what they see around them in the natural world. The Lodge That Beaver Built, written by Randi Sonenshine, and illustrated by Anne Hunter, is informative and fun. Lively pictures of busy and resourceful beavers are the perfect accompaniment to this story about the lives of beavers and the hard work that beaver families do to make their homes.

by Sarah Milroy is a spectacular new book focusing on Thomson’s oil sketches. This work was done on location as Thomson painted in Algonquin Park and among the lakes and woodlands of Northern Ontario – and along the shores of Georgian Bay in the summer of 1914. Scenes that are magnificently observed and brilliantly presented are still fresh more than a century later.

Woman, Watching by Merilyn Simonds is a remarkable biography of Louise de Kiriline Lawrence, a Swedish aristocrat who survived the Russian Revolution to become an internationally recognized ornithologist. Lawrence lived most of her life in Northern Ontario. Merilyn Simonds, infused with her own lifelong love of birds, presents a vivid portrait of a fascinating woman who lived an extraordinary life.
2022 Recomendations

LOON LESSONS – Uncommon Encounters with the Great Northern Diver by James D Paruk provides evolutionary and ecological knowledge about the Common Loon and considers every aspect of the loon, from its plumage and anatomy to its breeding, migration, and water strategies.

For the little people at the cottage BABY LOON by Aubrey Lang and Wayne Lynch provides simple informative stories about the first months in the life of a loon family, with great photographs.

THIS IS THE BOAT THAT BEN BUILT is written by Jen Lynn and beautifully illustrated by Maggie Zeng. We follow a boy exploring in his little boat, meeting a black bear swimming, a wobbly moose, a grinning goose, a proper and prim heron, and other residents of the water. Complete with factual information about the eco-system and each creature.

THE LAMPLIGHTERS by Emma Stonex may take place on an island off the far west of England but it is easy to imagine placing this lighthouse on Georgian Bay a century ago. Inspired by a haunting true story, this is an atmospheric and suspenseful novel about the mysterious disappearance of three lighthouse keepers from a remote tower, and the wives who were left behind. A riveting story of isolation and obsession, reality and illusion.

THE END OF THE POINT by Elizabeth Graver is a wonderful multi-generational novel about a close-knit family and the summer home that connects them all. The family grapples with the changes that come with time, in a place they want to keep as it has been for generations.

THE WRIGHT SISTER by Patty Dann is a novel that tells the story of Katharine Wright, sister to the famous aviators Orville and Wilbur Wright who in 1903 became the pioneers of aviation. It also tells of their connection to Georgian Bay and the importance of the island they owned, not only to Orville Wright, but also to his sister.
FOLDING FIELD GUIDES are a great way to identify all that is alive in the natural world around us. Easy to pack in a pocket, and waterproof for paddling. Woodpeckers of North America, Great Lakes Birds, Ontario Fishes, Sandhill Crane Display are only a few of dozens. These handy dandy naturalist guides are perfect for all ages!
2021 Recomendations

Last Night in Twisted River by John Irving,
has Georgian Bay and a writing shack on an island in Pointe au Baril at its heart. The winter scenes describe the isolation and the fury of a storm in a place unlike any other. One of his best, and all our own!

The Beginner’s Guide to Growing Great Vegetables by Lorene Edwards Forkner
provides everything you need to know to grow beautiful, healthy, delicious veggies and herbs. Not only useful in the growing season but all year round as you plan – and dream – about the coming summer and all that you can grow for yourself!definitive book on the history, the culture, the natural history and ecology of the Bay. Richly illustrated, with each chapter written by an expert in their field.

Safe From the Sea by Peter Geye
is not set on Georgian Bay but it feels like it is! This is the story of the final illness of a father, and his estranged son who returns to do his duty. The son discovers the truth of his father’s experience as the survivor of a tragic wreck of a Great Lakes ore boat. Beautifully written and moving.

[R]C=CC#N with hydrogen cyanide ([4+2] cycloaddition): computed barriers for 10 substituents R (gas phase, no zero-point energy; relative to separate molecules; lowest routes found; from a machine-learned potential)

R = methyl: C#N.C/C=C\C#N → CC1C=C=NC=N1

barrier, kcal/mol
C#N.CS(=O)(=O)/C=C\C#N → CS(=O)(=O)C1C=C=NC=N1: 44.0 ± 0.7
C#N.C=CC#N → C1=CCN=CN=1: 45.4 ± 0.4
C#N.COC/C=C\C#N → COCC1C=C=NC=N1: 45.8 ± 0.6
C#N.C/C=C\C#N → CC1C=C=NC=N1: 46.6 ± 0.5
C#N.CC/C=C\C#N → CCC1C=C=NC=N1: 46.7 ± 0.6
C#N.N#C/C=C\C1CCC1 → C1=CC(C2CCC2)N=CN=1: 46.8 ± 0.7
C#N.COC(=O)/C=C\C#N → COC(=O)C1C=C=NC=N1: 48.2 ± 0.7
C#N.N#C/C=C\c1ccncc1 → C1=CC(c2ccncc2)N=CN=1: 48.6 ± 0.8
C#N.C=C(C)/C=C\C#N → C=C(C)C1C=C=NC=N1: 51.4 ± 0.6
C#N.CC(=O)N/C=C\C#N → CC(=O)NC1C=C=NC=N1: 52.3 ± 0.7
The piece goes on here.

The Orenda is Joseph Boyden’s Georgian Bay novel, about which he said, “It was difficult to capture the beauty of the place … this is where my heart is”. This novel takes place in the 1600s, on the land along the shoreline between Midland and the French River – the Sweet Water Sea that was the route of the native people, and the early explorers and settlers who came after.

100 Plants to Feed the Monarch from the Xerces Society, a book that encourages creating healthy and sustainable habitats. We all watch for the Monarch butterfly migration through the islands, and this is an excellent book about the many plants we can grow that will encourage you to restore the habitat by planting the native wildflowers, shrubs and trees that monarchs depend on.

Midnight Sweatlodge
Indigenous author, Waubgeshig (Waub) Rice of the Wasauksing First Nation, who began writing while still in high school, studied Journalism at Ryerson, then worked for the CBC. He now divides his time between Sudbury and Wasauksing. His first short story collection, Midnight Sweatlodge, was inspired by his experiences growing up in an Anishinaabe community.

Waub Rice knows well the importance of storytelling, “a crucial practice that has kept our culture alive in our communities”. Midnight Sweatlodge was followed by his debut novel Legacy, a story of tragedy and family legacy, at once heart – breaking and uplifting.

Moon of the Crusted Snow
His second novel, Moon of the Crusted Snow, is set somewhere in the north, in an Anishinaabe community struggling without electricity and without contact with the rest of the world. In a place where some know how to live off the land and have the resilience to survive, others do not. This post-apocalyptic novel is both chilling and terrifying, and hopeful.

A Perfect Likeness, two novellas by the late Richard Wagamese, are “poignant stories about young Indigenous people navigating their way through urban life while staying true to their roots.” Waubgeshig Rice writes in his forward to A Perfect Likeness about the influence of this iconic writer, “He’s gone now, but lives on through his work and the spirit of understanding he helped foster”.

Camp Cooking in the Wild is a guide to eating well in the great outdoors by Black Feather Wilderness Adventures. Operating from the Parry Sound area for decades, Wendy Grater has vast experience and some absolutely delicious recipes and information about how you can successfully plan and prepare meals for camping trips of all kinds.